PayPal API Subscriptions

PayPal API Subscriptions


Paypal API Subscriptions is designed to allow your users to register on your blog and subscribe all at once.
The Paypal API keeps them on your blog and means that you simply have to skin the WordPress Admin to suit your
site theme. Because it is fully integrated with WordPress you can keep track of your users easily and effectively.

This plugin defaults to the Paypal Sandbox for test results so you can test it for yourself.

You really need SSL before you can begin to think of using it for real. Download Admin SSL here: Admin SSL.

It’s important to realise that you won’t be able to test Express Checkout until you use your own developer API credentials.


  • Subscription button shortcode tags for your posts
  • Use your Paypal API credentials
  • Integrates with WordPress registration seamlessly
  • Use a WordPress Admin Theme to make the user transition completely transparent!
  • Adheres to all Paypal Guidelines and Requirements
  • Uses WordPress-supplied error checking in the registration form for both transactions and fields! This means no registered users by accident.
  • WordPress-MU compatibility!
  • Automatically tests using the Sandbox SDK credentials

List of possible future features:

  • Ability to cancel subscriptions directly inside WordPress
  • Further Paypal Profile changes
  • Additional subscription stuff like initial payment and trials

Need help? Contact me at Zack Design.

Please be aware that I’ll only be updating this if I need to or if I’m paid to. Feel free to come on board and contribute!

Latest Changes


  • First release!

I Need HELP!!!

That’s what I’m here for. I do WordPress sites for many people in a professional capacity and
can do the same for you. Check out

CURL Error

Your server needs something like php5-curl (if on Debian) to run this plugin and talk to Paypal. If you don’t have shell access ask your host to fix it up for you. Else just ask me!

Transaction Failure

Read the error. Try checking your API credentials, try running without them, and try checking your currency code.
Also ensure that you’re not doing something impossible like setting 30 months in a year.
‘Did you try turning it on and off again?’ – obligatory IT Crowd ref.

  1. Upload the ‘subscriptions’ folder to the /wp-content/plugins/ directory
  2. Activate the plugin through the ‘Plugins’ menu in WordPress
  3. Add tags to your post text:

    In any post where you want a subscription button add this tag:


    This will create the subscription button. E.g. [ppsa]news|20|5|day[/ppsa] – this means ‘bill me 20 dollars every 5 days for news’

    Acceptable period values: day, week, month, year

  4. Test your registration form by clicking through from the subscription button

One thing to be aware of: I have included the main API credentials for testing direct payment.
Add your own when testing Express Checkout.

Test data for the main API credentials:

Verification 962

All the other details can be what you like.

  1. Enable SSL (It’s important to make sure wp-login.php and your WordPress URL in General Settings are both set to SSL)
  2. Place your Paypal API credentials in WordPress Settings -> Paypal API Subscriptions
  3. Optionally change the thank you message
  4. It is recommended you test once again using SSL and real money (say 10, 20 cents)
  5. Put up a WordPress Admin Theme to reflect your site so that the transition is seamless!
  6. Create as many subscription buttons as you want!


5 out of 5 stars

  • Version: 1.0
  • Last updated: 16 years ago
  • Active installations: 10
  • WordPress version: 2.5
  • Tested up to: 2.5.1
  • PHP version: false

**Exercise**
Write out the line further on that has "O=CC(O)N/C=N\O,7.3".

**Given**
Calculated relative energies of isomers, kcal/mol (gas phase, electronic energies; best shapes found; from a machine-learned potential, ±0.6 kcal/mol)

isomer,energy
O[C@@H]1NC=NO[C@@H]1O,0.0
O=CC(O)N/C=N\O,7.3
O=CC(O)N/C=[NH+]\[O-],14.2
O[C@@H]1N[C]NO[C@@H]1O,25.0
O=CC(O)NCN=O,29.9

**Solution**
O=CC(O)N/C=N\O,7.3